You already know that here at Onçafari we are always doing our best to get things done – and this newsletter that you’re reading talks a lot about it. From a new scientific paper receiving international recognition on how successful Isa and Fera’s reintroduction process was to the new miniseries “Onçafari’s Biologists Academy”, in which we tried to show the routine of our new biologists in training, discover now the highlights of what happened during the last month at Onçafari and keep being part of this group of people who believe in conservation as an engine for a better future.
Let’s stay together for this cause!
Best regards,
Mario Haberfeld Onçafari's Founder
Another reintroduction completes its cycle with absolute success
After Isa proved the absolute success of her reintroduction process by becoming a grandmother, now her sister Fera, also one of the first jaguars reintroduced at Onçafari, followed the same steps: Ferinha, her first daughter, was spotted next to her very first cub. As such events highlight the effectiveness of Onçafari’s reintroduction process, the team, together with other collaborators, wrote a scientific article on the topic. Last month this paper was published on Oryx, an internationally recognized conservation magazine – which stands out that our work at Onçafari is also being recognized outside Brazil. Biologist Edu Fragoso, coordinator of Onçafari Science and one of the authors of the article, wrote about this achievement on our blog.
Read now on our website and learn more about everything that made Isa and Fera’s reintroduction an example of success for the world.
New miniseries shows the routine of our biologists in training
Our new biologists and bilingual guides underwent an intense training at Pantanal before start getting things done at the different bases around Brazil. For you to understand a little more about how the daily lives of our biologists are, we decided to document this whole process – and that’s how the miniseries “Onçafari’s Biologists Academy” was born. Check out now what they learned in the process – from the importance of jaguars’ radio-collars to how to identify different animals during a safari – and discover a little about the routine of those who always wake up before sunshine to search for jaguars in the wild. Although all videos are in Portuguese, you can always enable YouTube’s automatic translation.
Did you know that we also monitor other species?
Inhabiting most of Latin America, the giant anteater can be found in different Brazilian biomes. Able to reach more than two meters in length – not to mention its tongue, with 60 cm all covered in sticky saliva, and its big claws, used to open anthills and termite mounds – the giant anteater can eat up to 30,000 ants and termites every day – for real! – and is a difficult prey even for a jaguar. Have you ever imagined finding one of these giants? With Onçafari, it’s possible.
Find out more about the giant anteater by clicking the button below and keep reading our newsletters to learn more curiosities about all the species we monitor here at Onçafari: our locations are in the Pantanal, the Cerrado, the Amazon rainforest and the Atlantic Forest and, with us, the fauna is always under observation.
Kids lead pins sale project for Onçafari
Last year, after visiting Onçafari and the Arara Azul Institute at Caiman Ecological Refuge with their families, seven children were so delighted with the jaguar’s world that they decided to take action and contribute with the conservation projects. But how? Making pins, selling to their friends and donating the money raised. And it was a success! With their parents help, they managed to raise a total of R$ 2,500.00 which was divided between Onçafari and Arara Azul Institute. Thank you very much, Joana, Joaquim, Francisco, José, Pedro, Vicente and Joaquim R. We are very happy with your initiative for the jaguars and all the animals that we have here in Pantanal. The jaguars and nature thank you a lot!

Task.
Copy the lines below exactly.

Data.
Calculated barriers (gas phase, no zero-point energy; closed-shell steps only)

C=CCCC(=O)CCO
→ C=CCCC(=C)O.C=O: barrier 179 ± 2 kJ/mol
→ C=CCOC(=C)CCO: barrier 217 ± 2 kJ/mol
→ OC/C=C1/CCCCO1: barrier 253 ± 2 kJ/mol
→ C=CCCC(=O)C=C.O: barrier 265 ± 2 kJ/mol
→ OCCC1(O)CC=CC1: barrier 269 ± 2 kJ/mol
→ OCCC1=CCCCO1: barrier 280 ± 2 kJ/mol
→ C=CC/C=C(\O)CCO: barrier 308 ± 2 kJ/mol
→ C=CC=C.O=CCCO: barrier 319 ± 2 kJ/mol
→ C=CCCC(C)=O.C=O: barrier 396 ± 2 kJ/mol
→ O=C1CCCCC(O)C1: barrier 421 ± 2 kJ/mol

C=CC(=S)C(NO)C(C)=O
→ C=CC(=S)/C=C(\C)O.N=O: barrier 168 ± 3 kJ/mol
→ C=CC(=[SH+])C(N[O-])C(C)=O: barrier 171 ± 9 kJ/mol
→ C=CC(=S)[C@@H]1NO[C@@]1(C)O: barrier 224 ± 3 kJ/mol
→ C/C=C(S)\C(=N\O)C(C)=O: barrier 238 ± 3 kJ/mol
→ CC12CC3[C-](C1NO)[S+]3O2: barrier 273 ± 3 kJ/mol
→ C=C1OCCC(=S)C1NO: barrier 278 ± 3 kJ/mol

Answer.
Calculated barriers (gas phase, no zero-point energy; closed-shell steps only)

C=CCCC(=O)CCO
→ C=CCCC(=C)O.C=O: barrier 179 ± 2 kJ/mol
→ C=CCOC(=C)CCO: barrier 217 ± 2 kJ/mol
→ OC/C=C1/CCCCO1: barrier 253 ± 2 kJ/mol
→ C=CCCC(=O)C=C.O: barrier 265 ± 2 kJ/mol
→ OCCC1(O)CC=CC1: barrier 269 ± 2 kJ/mol
→ OCCC1=CCCCO1: barrier 280 ± 2 kJ/mol
→ C=CC/C=C(\O)CCO: barrier 308 ± 2 kJ/mol
→ C=CC=C.O=CCCO: barrier 319 ± 2 kJ/mol
→ C=CCCC(C)=O.C=O: barrier 396 ± 2 kJ/mol
→ O=C1CCCCC(O)C1: barrier 421 ± 2 kJ/mol

C=CC(=S)C(NO)C(C)=O
→ C=CC(=S)/C=C(\C)O.N=O: barrier 168 ± 3 kJ/mol
→ C=CC(=[SH+])C(N[O-])C(C)=O: barrier 171 ± 9 kJ/mol
→ C=CC(=S)[C@@H]1NO[C@@]1(C)O: barrier 224 ± 3 kJ/mol
→ C/C=C(S)\C(=N\O)C(C)=O: barrier 238 ± 3 kJ/mol
→ CC12CC3[C-](C1NO)[S+]3O2: barrier 273 ± 3 kJ/mol
→ C=C1OCCC(=S)C1NO: barrier 278 ± 3 kJ/mol